Tuesday, September 9, 2008

Wine Geeks Beware

What follows is a table of results that someone left in the page.
/*
Loss of methanethiol: 7 computed examples (gas phase, no zero-point energy; products apart; closed-shell steps only)

(barrier, reaction energy; kJ/mol)
- CSC(N)/C(=N\S)N[SiH3] → CS.N=C/C(=N\S)N[SiH3]: 218 ± 3, +94 ± 3
- CSC(N)/C(=N\S)N[SiH3] → CS.N/C=C(\N=S)N[SiH3]: 144 ± 3, +120 ± 3
- CC(=O)CCCC(C)(O)CS → CC(=O)CCCC(C)=O.CS: 371 ± 3, +51 ± 3
- NC(=S)CS → CS.N=C=S: 380 ± 2, +73 ± 1
- C/C=C(/C)C(O)SC → C/C=C(/C)C=O.CS: 190 ± 2, +45 ± 2
- CC(=O)NCCS → C=NC(C)=O.CS: 522 ± 2, +142 ± 2
- CN[C@@H]([SiH2]NO)[C@](C)(N)CS → CNC([SiH2]NO)C(C)=N.CS: 397 ± 3, +68 ± 3


Isomers, calculated energies in kJ/mol (gas phase, electronic energies; best shapes found; ±2 kJ/mol)

C/C=C(/F)C(=O)C(C)CF < C=C/C(F)=C(\O)C(C)CF < C=C[C@]1(F)O[C@H]1[C@H](C)CF < C[C@H](CF)C1=C(F)[C@H](C)O1
0, 47, 84, 118

CCOC(=O)C(C)Br < C=CC(O)(Br)OCC < CCO[C@]1(Br)O[C@@H]1C
0, 111, 158

C=C(S)/C(C)=C/OC < CO[C@H]1CC(=S)[C@H]1C < COC1CC(S)=C1C
0, 9, 20

C=CSC(C)=O < CC(=O)C1CS1 < CC(=S)CC=O < CC1OCC1=S < C=C1OCC1S < CC1(C=S)CO1 < CC1=C(S)CO1 < C[C@]12OC[C@H]1S2 < C[C-]1C2CO[S+]12
0, 10, 30, 111, 118, 120, 121, 124, 289

C=C(S)C(=N)C(=C)CO < C/C(S)=C1/NC/C1=C/O < CC(=S)C1=C(CO)CN1 < SC1COCC2=C1NC2 < C=C(S)C1=C(CO)CN1 < OC[C@]12CN[C@H]1C(=S)C2
0, 42, 52, 65, 71, 82

Nc1cccs1 < C#CCC(N)=S < C#C/C=C(\N)S < C#CCC(=N)S < NC(=S)C1C=C1
0, 130, 174, 179, 203

CP(C)CC(N)=S < CP1CC(C)(N)S1 < C=C(N)SP(C)C < CP(C)CC(=N)S < CP(C)/C=C(\N)S < CP1CC(N)(S)C1 < CP(C)/C=C(\[NH3+])[S-] < CP(C)/C=C(/[NH3+])[S-]
0, 18, 31, 47, 59, 86, 140, 155

N/C=N/C(N)C(=O)CN < NCC(=O)/C=N/C(N)N < NCC(O)=C=NC(N)N
0, 32, 128

C/C([SiH2]F)=C(\N)CCC=O < C/C([SiH3])=C1/C[C@H](F)[C@@H](O)N1 < C[C@]1([SiH3])C(=N)C[C@@H](F)[C@@H]1O < C/C([SiH3])=C(\N)CC(F)C=O < C[C@]1([SiH3])OC[C@H](F)CC1=N
0, 197, 200, 237, 240

C[C@@H](N)[C@@H](O)[C@@H](C)C=N < C/C(=C\N)[C@H](O)[C@@H](C)N < C/C(=C\N)[C-](O)C(C)[NH3+]
0, 5, 280
*/

Ok. So I've finally gotten off my butt and started a blog. There have been a few of you that have been on my case for a while now so......you can shut it.

Here's what got me off my butt. Tonight I had a fantastic dinner with the winemaker from Burrowing Owl and his lovely wife. We had a fabulous dinner at Cin Cin in Vancouver. Good food, good wine and good company. All the elements of a great night.

On my way home, I decided to stop into Uva. A winebar on Smythe and Seymour. Now, being as this is Winesnob's blog, expect lots of wine related items. So, we will start off with a bang.

Uva is run by a Sommelier I met last November when he was working at Lumiere. His name is Sebastian. He's really cool. He couldn't wait to introduce me to some fellow winesnobs. They were in town doing some Master of Wine classes. Now, just to bring you all up to speed, a Master of Wine is a really big deal. Way above my lowly sommelier status.

So, I sat at the table with these guys listening and learning. Until........

-- simulation data --
[1,2] hydrogen shift: 6 computed examples (gas phase, no zero-point energy; closed-shell steps only)

(barrier, reaction energy; kJ/mol)
C/N=C\C(C#N)=C\CBr → C=[NH+][CH-]/C(C#N)=C/CBr: 276 ± 3, 78 ± 3
NOCC1=C([C]O)C1 → NOCC1=C(C=O)C1: 151 ± 2, -199 ± 2
CC1CNN[SiH2]1 → CC1CN[NH2+][SiH-]1: 317 ± 2, 118 ± 2
C=C(C)C=C=C1NO1 → C=C(C)C=C=C1[N-][OH+]1: 227 ± 9, 147 ± 2
C=NNC(C)(C)OC → C=[NH+][N-]C(C)(C)OC: 297 ± 2, 74 ± 2
CC(=N)/C=N\O → CC(=N)[C]NO: 333 ± 2, 148 ± 2


Calculated reactions, lowest barriers found (electronic energies, gas phase; reactants and products apart; from a machine-learned potential, ±0.8 kcal/mol)

C=CNCC#N.N=C=CCOS
→ C/C=N\CC#N.C=CC#N.OS: barrier 14.5 kcal/mol; ΔE -12.7 kcal/mol
→ N#CC/N=C\CC(=N)CCOS: barrier 40.2 kcal/mol; ΔE -34.2 kcal/mol
→ CC(NCC#N)C(=N)/C=C/OS: barrier 40.5 kcal/mol; ΔE -34.7 kcal/mol

I realized they hadn't a clue. So, I was quiet at first. Demure even. And for those of you that really know me, you know this was a challenge. All was well until we got into the topic of Pinot Noir. Now, just to give you a bit of background, Pinot Noir is a grape that does well in cool climates. It thrives in the Champagne region of France (northern France), Oregon, and the Russian River Valley of California. All cool climate areas. The Okanagan Valley, really isn't ideal. Most of you know how hot it gets there in the summer. So, does that seem like a cool climate? See, you're already smarter than these bozos. Did I say bozos? Outer voice, must learn to control that.

As you can imagine, I've already offended them. Ooops. Now here's the kicker. While we were sitting there, we were served a Malbec from Argentina. I was still sipping on my earlier wine so I didn't get to it right away. They tasted it whole-heartedly. By the time I got to it, they were leaving. This was after the big Pinot Noir discussion. Which, they both dismissed me on.

As I brought the glass to my nose......Ewwww. The wine was tainted. What does that mean? It stunk. It wasn't corked, it was that plus a little extra smell. As they were leaving I said, Did you guys have the Malbec? Yes they said. Didn't you notice it's tainted?

Of course, they had both drank it down. I gave them my glass to smell and had to listen to some very clever back-peddling.

As they left, tails between their legs, I let the owner/sommelier smell it and he totally agreed with me. These guys are charging $300 to participate in their classes. They will let me know the next time they hold them in town. How many of you want to be there when I attend and shame them?

I don't claim to know everything. I'm always willing to listen and learn. But just because I'm a woman, don't dismiss me.

16 years in lumber taught me to hold my own.

Wine boys beware.........There's a new chick in town.


Tara said...


Congrats on the new blog.

Looking forward to reading more.

In Vino Veritas said...

I am really tired of fools that think they know everything about wine just because they can identify Pinot Noirs from Cabernets. I dont care which classes you took here it is not the same as European knowledge of wines.

TURK said...

Very interesting blog.....

Peter the Great said...

Having lots of fun reading your entries.... and comments. Can't wait to see more.